A.S. Senate Votes to Make SAT/ACT Reporting Optional for Future Admissions

Image courtesy of Lecroitg | Pixabay

Minh Hua
Campus Beat Reporter

Associated Students Senate passed a resolution last Wednesday in support of making the report of standardized test scores such as the SAT and the ACT optional in the UC application process. Senators for the resolution discussed how the SAT is biased against underprivileged groups while senators against the resolution praised the SAT as a measure for university prestige.

Unrelated to the piece above, simulation data:
+++
Calculated reactions, lowest barriers found (gas phase, no zero-point energy; relative to separate molecules; products apart, ions in contact; closed-shell steps only)

{
  "reactant": "O=CB1CS1.OC1(P)C=CC1",
  "reactions_kcal_mol": [
    {
      "product": "O[C@H](B1CS1)[C@H]1C=C[C@@]1(O)P",
      "reaction_energy": -22,
      "barrier": 29,
      "error": 1,
      "type": "addition"
    }
  ]
}

{
  "reactant": "CC(Br)(CF)C(F)=C=S",
  "reactions_kcal_mol": [
    {
      "product": "FCC(CBr)C(F)=C=S",
      "reaction_energy": 2,
      "barrier": 66,
      "error": 1
    },
    {
      "product": "CC(F)(Br)CC(F)=C=S",
      "reaction_energy": -4,
      "barrier": 85,
      "error": 1
    }
  ]
}

{
  "reactant": "COCC(C)CCN",
  "reactions_kcal_mol": [
    {
      "product": "C=CC(C)COC.N",
      "reaction_energy": 14,
      "barrier": 73,
      "error": 1,
      "type": "loss of ammonia"
    },
    {
      "product": "C=N.COCC(C)C",
      "reaction_energy": 21,
      "barrier": 86,
      "error": 2
    },
    {
      "product": "C=O.CC(C)CCN",
      "reaction_energy": 9,
      "barrier": 89,
      "error": 2,
      "type": "loss of formaldehyde"
    },
    {
      "product": "CCC(CCN)OC",
      "reaction_energy": 0,
      "barrier": 105,
      "error": 1
    }
  ]
}

{
  "reactant": "CCC(N)(C=O)CS",
  "reactions_kcal_mol": [
    {
      "product": "CC[C@]1(N)CS[C@@H]1O",
      "reaction_energy": 6,
      "barrier": 46,
      "error": 1
    },
    {
      "product": "C=C.N/C(=C\\O)CS",
      "reaction_energy": 31,
      "barrier": 60,
      "error": 1,
      "type": "loss of ethylene"
    },
    {
      "product": "CCC(=N)CS.[C-]#[O+].[H][H]",
      "reaction_energy": 29,
      "barrier": 71,
      "error": 1
    },
    {
      "product": "CCSC/C([NH3+])=C/[O-]",
      "reaction_energy": 24,
      "barrier": 83,
      "error": 1
    },
    {
      "product": "C=S.CCC(N)C=O",
      "reaction_energy": 29,
      "barrier": 89,
      "error": 1
    }
  ]
}

{
  "reactant": "CC(=O)O/C(C)=[NH+]\\[SiH3]",
  "reactions_kcal_mol": [
    {
      "product": "C=C(N[SiH3])OC(C)=[OH+]",
      "reaction_energy": 29,
      "barrier": 35,
      "error": 1,
      "type": "[1,5] hydrogen shift"
    },
    {
      "product": "CC1=[NH+][SiH2]OC(C)O1",
      "reaction_energy": -33,
      "barrier": 42,
      "error": 1
    },
    {
      "product": "C=C(O)N[SiH3].CC#[O+]",
      "reaction_energy": 50,
      "barrier": 80,
      "error": 1
    },
    {
      "product": "C=C(O)O/C(C)=[NH+]\\[SiH3]",
      "reaction_energy": 20,
      "barrier": 82,
      "error": 1,
      "type": "[1,3] hydrogen shift"
    }
  ]
}

{
  "reactant": "CO/C=C(\\C)CNCO",
  "reactions_kcal_mol": [
    {
      "product": "C=O.CO/C=C(\\C)CN",
      "reaction_energy": 18,
      "barrier": 41,
      "error": 1,
      "type": "loss of formaldehyde"
    },
    {
      "product": "C=NC/C(C)=C/OC.O",
      "reaction_energy": 12,
      "barrier": 54,
      "error": 1,
      "type": "loss of water"
    }
  ]
}

{
  "reactant": "C/C=C(\\F)N(N)CCC",
  "reactions_kcal_mol": [
    {
      "product": "C/C=C\\F.CCCN=N",
      "reaction_energy": 18,
      "barrier": 126,
      "error": 1
    }
  ]
}

{
  "reactant": "CC(=O)OBr.O=NPC=S",
  "reactions_kcal_mol": [
    {
      "product": "CC(O)(OBr)O/N=P/C=S",
      "reaction_energy": -18,
      "barrier": 20,
      "error": 2,
      "type": "addition"
    },
    {
      "product": "CC(O)(OBr)S/C=P/N=O",
      "reaction_energy": -4,
+++

The resolution, authored by On-Campus Senator Lea Toubian and Off-Campus Senator Christian Ornelas, is a joint effort from the office of the External Vice President for Statewide Affairs (EVPSA) and the University of California Office of the President, according to Toubian.

Additionally, Toubian clarified that this resolution is in support of making both the SAT and ACT optional rather than outright abolishing standardized testing. Students who did exceptionally well on the either test can still include their scores in their UC application, while those who elect to not take the tests can submit alternatives such as a portfolio.

The resolution claims that “neither the SAT nor the ACT are accurate measures of intelligence or abilities needed to succeed in college.” Much conflict surrounds the accuracy of standardized tests in predicting undergraduate performance.

High school grades will continue to forecast students’ graduation chances more accurately [than the SAT],” said Valerie Strauss, an education reporter for The Washington Post, in her article criticizing the ineffective changes to the 2016 SAT. Such changes included making the maximum score 1600 points instead of 2400, removing the guessing penalty, and overall restructuring the test.

In fact, Strauss claims, “The exam will still under-predict the performance of females, students whose home language is not English, and older applicants.” Strauss attributes the SAT as an accurate predictor of family income, rather than intelligence, due to the non-egalitarian nature of test preparation academies.

The resolution further states that standardized testing marginalizes disadvantaged populations because “underprivileged groups and low-income families cannot afford resources such as preparation classes or practice preparation books.”

However, some A.S. senators are concerned that the decreased emphasis on standardized testing may dull the competitive of edge of the university setting.

“It is very clear that money does help with boosting SAT/ACT scores. That being said, I don’t think we should eliminate the SAT or the ACT because colleges are competitive places and there must be some type of measurement,” said Proxy Dhishal Jayasinghe for College of Engineering Senator Alex Funk.

David Z. Hambrick, an associate professor of psychology at Michigan State University wrote in The New York Times that research has found that SAT performance is a good predictor of overall college GPA.

Consequently, Hambrick references a study that states that among young adolescents, individual differences in general cognitive ability level lead to differences in educational, occupational, and creative outcomes in their futures. Consequently, the SAT works in its intended purpose of being a measure of general intelligence, according to Hambrick.

On the other hand, having conversed with the Chair of Admissions on this matter, Off-Campus Senator Rafael Cornejo stated, “By focusing on the SAT/ACT, you are limiting the student’s potential in acquiring a higher education and doing great things post-college.”

“Admissions look at a student’s potential, as in what they’ve done in the past, extracurriculars they’re involved with and how that would fit into UCSB. By supporting this resolution, you’re supporting the admission process that’s already in place,” said Cornejo.

Others have brought up the issue that the resolution misses the mark in addressing the marginalization of disadvantaged communities.

Off-Campus Senator Ashley Ng stated, “I agree that the SAT/ACT requirement is a disadvantage for students who do not have the opportunity to attend prep courses. However, I think it is a problem with our education system and not a problem with admissions.”

In light of the discussion, senators came up with potential alternatives to the resolution’s proposal. For example, On-Campus Senator Yash Nagpal suggested indexing the standardized test scores based on socioeconomic status.

Another concern regarding the resolution is that without standardized testing requirements, UCSB could lose its prestige and its place in the top five public universities. But Senator Ornelas reminded A.S. Senate that UCLA and UC Berkeley, two schools more prestigious than UCSB, have already passed resolutions similar to the one in question.

In fact, the resolution states that “more than 1,000 accredited colleges throughout the US, including Cornell, NYU, and the University of Chicago” have already either abolished the standardized testing requirement or have made it optional.

After 45 minutes of  discussion, Senate passed the resolution in support of making the SAT/ACT scores reporting optional with a 16-3-2 vote.

“I think it’s really important to say to students: ‘If you’re not comfortable taking the SAT, we’re making it optional for you.’ We’re standing for the rights of students and I urge everyone of you here to think of yourself in the shoes of students who come from underrepresented high school who don’t have the resources to take this test,” said Briseno.